Showing posts with label blue balls. Show all posts
Showing posts with label blue balls. Show all posts

7 Aug 2022

D. H. Lawrence and the Ache for Being

The article is interrupted here by a data listing:
Calculated relative energies of isomers, kcal/mol (gas phase, no zero-point energy; best shapes found; machine-learned potential, ±0.8 kcal/mol)

CCC1=C(C)C(C)=NC1C < CC1=C(C)C2(CC2)C(C)N1 < C=CC1(C(C)C(C)=N)CC1 < C=CC1(/C(C)=C(/C)N)CC1
0, 21, 34, 36

---

N=C(O)C(O)CCc1ccccc1 < NC(O)(C=O)CCc1ccccc1 < O=C[C@]1(O)CC[C@]2(C=CC=CC2)N1 < N[C@]1(C=O)CC[C@]2(C=CC=CC2)O1
0, 4, 26, 29

---

C=CC(N)(O)CCCl < C[C@H]1N[C@@]1(O)CCCl < C=[C-]C([NH3+])(O)CCCl
0, 8, 69

---

CC[C@H]1OC[C@H](Cl)[C@H]1C(C)=O < CO[C@H]1CC[C@@H](Cl)/C1=C(/C)O < CCC(OC)/C(=C/Cl)C(C)=O < C=C(O)/C(=C\Cl)C(CC)OC
0, 10, 20, 31

---

C#CCC(F)=C=O < FC#COC1=CC1 < F/C=[C-]/[O+]=C1C=C1
0, 70, 79

---

COP(OC)OC1CCCC1 < C=C(CC)COP(OC)OC < C=CC(C)COP(OC)OC < C=CCCCOP(OC)OC < COP(OC)OCC1CCC1
0, 16, 17, 18, 21

---

NC(O)(Cc1cccs1)c1ccco1 < N[C@]1(O)C[C@@H]2C=C[C@H](S2)c2ccoc21 < N[C@]1(O)C[C@H]2C=C[C@@H](S2)c2ccoc21
0, 74, 77

---

N#CC(N)(O)/C=C/CO < N=C1[C@H]2O[C@H]2C[C@@]1(N)O < N#C[C@](N)(O)C[C@H]1CO1
0, 2, 9

---

CC(=O)CC(N)(O)CCC=O < CC(=O)CC(N)(O)/C=C\CO < CC(=O)C[C@](N)(O)C[C@H]1CO1
0, 12, 21

---

C=CC(N)(O)Cc1ccncc1 < C=C1C=CN=CC1C/C=C(/N)O < C=C[C@]1(O)C[C@@]2(C=CN=CC2)N1
0, 27, 40
DHL Ultimate Hunger Support 
D. H. Lawrence is particularly scornful of Walt Whitman's claim to be he who aches with amorous love for everyone and everything. Better, he says, to have an actual belly-ache, which is at least localised and easily relieved via a visit to the lavatory [1].   
So imagine my suprise when I recently came across a verse in which Lawrence writes of an ache for being, which he describes as the ultimate hunger [2]. Written several years prior to the essay on Whitman, one might have thought Lawrence would have remembered this line about ontological craving and perhaps cut poor old Whitman a bit of slack.
For whilst there is certainly something ridiculous in the thought of the good gray poet having blue balls (epididymal hypertension) as the result of his amorous idealism, so too is there something equally ridiculous in Lawrence's feeling starved of being and longing to eat his full, as it were, in the fourth dimension, going beyond the bounds of daily existence and surpassing himself [3].  
Better he hungered for a hot dog or hamburger, which is at least something specific and which you can get your teeth into ...
[1] See D. H. Lawrence, 'Whitman', Studies in Classic American Literature (Final Version, 1923), ed. Ezra Greenspan, Lindeth Vasey and John Worthen, (Cambridge University Press, 2003), pp. 148-61. I discuss this essay in a post published on 27 March 2019: click here.
      See also Lawrence's essay 'The Novel', in Study of Thomas Hardy and Other Essays, ed. Bruce Steele, (Cambridge University Press, 1985), pp. 177-190, where he writes: 
"If, in Plato's Dialogues, somebody had suddenly stood on his head and given smooth Plato a kick in the wind, and set the whole school in an uproar, then Plato would have been put into a much truer relation to the universe. Or if, in the midst of the Timaeus, Plato had only paused to say: 'And now, my dear Cleon - (or whoever it was) - I have a belly-ache, and must retreat to the privy: this too is part of the Eternal Idea of man,' then we would never need have fallen so low as Freud." [181]
[2] See D. H. Lawrence, 'Manifesto', in The Poems, Vol. I, ed. Christopher Pollnitz, (Cambridge University Press, 2013), p. 218.
Unrelated to the piece above, a table of results:
Computed barriers for different R in [R]C(N)(O)CN(C)C (loss of ammonia) (gas phase, no zero-point energy; products apart; lowest routes found; from a machine-learned potential, ±0.6 kcal/mol)

R = methylsulfonyl: CN(C)CC(N)(O)S(C)(=O)=O → CN(C)CC(=O)S(C)(=O)=O.N

| R | barrier (kcal/mol) | reaction energy (kcal/mol) |
|---|---|---|
| methylsulfonyl | 44.3 | +17.1 |
| H | 42.9 | +14.2 |
| fluoro | 41.1 | +8.7 |
| bromo | 41.3 | +7.4 |
| carbamoyl | 44.9 | +14.9 |


Computed barriers and reaction energies (gas phase, electronic energies; products apart; closed-shell steps only; machine-learned potential)

C[N:1]1C(=S)CC(=O)[CH:2]1[NH2:3] → C[NH:1]C(=S)CC(=O)[CH:2]=[NH:3] (rearrangement): broken N1–C2, N3–H4; formed N1–H4; activation energy 59 ± 1 kcal/mol, ΔE = 13 ± 1 kcal/mol

CN1C(=S)C[C:1](=[O:2])C1[NH2:3] → CN1C(=S)C[C@@:1]2([OH:2])[C@@H]1[NH:3]2 (rearrangement): broken N3–H4; formed C1–N3, O2–H4; activation energy 67 ± 1 kcal/mol, ΔE = 23 ± 1 kcal/mol

C[N:1]1C(=S)[CH2:2]C(=O)C1N → C[NH+:1]1C(=S)[CH:2]=C([O-])C1N (hydrogen shift): broken C2–H3; formed N1–H3; activation energy 72 ± 1 kcal/mol, ΔE = 18 ± 1 kcal/mol

CN1[C:1](=S)CC(=O)[CH:2]1N → CN1[CH:1]([S-])CC(=O)[C:2]1=[NH2+] (hydrogen shift): broken C2–H3; formed C1–H3; activation energy 72 ± 1 kcal/mol, ΔE = 22 ± 1 kcal/mol

CN1C(=S)[CH2:1]C(=[O:2])C1N → CN1C(=S)[CH:1]=C([OH:2])C1N ([1,3] hydrogen shift): broken C1–H3; formed O2–H3; activation energy 76 ± 1 kcal/mol, ΔE = 4 ± 1 kcal/mol

CN1C(=S)[CH2:1][C:2](=O)[CH:3]1N → CN(C(=S)/[CH:1]=[CH:2]/[O-])[CH:3]=[NH2+] (rearrangement): broken C1–H4, C2–C3; formed C2–H4; activation energy 80 ± 2 kcal/mol, ΔE = 30 ± 1 kcal/mol


C=C=[C:1](N=[O:2])[CH:3](N)[OH:4] → C=C=[C:1]=N[OH:2].N[CH:3]=[O:4] (fragmentation): broken C1–C3, O4–H5; formed O2–H5; activation energy 35 ± 1 kcal/mol, ΔE = 2 ± 1 kcal/mol

C=C=C(N=O)[CH:1]([NH2:2])[OH:3] → C=C=C(N=O)[CH:1]=[O:3].[NH3:2] (loss of ammonia): broken C1–N2, O3–H4; formed N2–H4; activation energy 41 ± 1 kcal/mol, ΔE = 14 ± 1 kcal/mol

O=N[C:2](=C=[CH2:1])[CH:3](O)[NH2:4] → O=N[C:2]#C[CH3:1].O[CH:3]=[NH:4] (fragmentation): broken C2–C3, N4–H5; formed C1–H5; activation energy 53 ± 1 kcal/mol, ΔE = 21 ± 1 kcal/mol

NC(O)C(=C=[CH2:1])[N:2]=O → NC(O)/C(C#[CH:1])=[NH+:2]\[O-] ([1,4] hydrogen shift): broken C1–H3; formed N2–H3; activation energy 55 ± 1 kcal/mol, ΔE = -7 ± 1 kcal/mol

C=C=C(N=O)[CH:1]([NH2:2])[OH:3] → C=C=C(N=O)[CH:1]=[NH:2].[OH2:3] (loss of water): broken C1–O3, N2–H4; formed O3–H4; activation energy 57 ± 1 kcal/mol, ΔE = 14 ± 1 kcal/mol


CC[C:1]1([OH:2])C(=[S:3])/[C:4]1=C(/O)Cl → CC[C:1](C([SH:3])=[C:4]=C(O)Cl)=[O:2] (rearrangement): broken C1–C4, O2–H5; formed S3–H5; activation energy 13 ± 1 kcal/mol, ΔE = -20 ± 1 kcal/mol

CC[C:1]1([OH:2])C(=S)/C1=C(\Cl)[OH:3] → CC[C:1]1=C(C(Cl)=[O:3])C1=S.[OH2:2] (loss of water): broken C1–O2, O3–H4; formed O2–H4; activation energy 16 ± 1 kcal/mol, ΔE = -5 ± 1 kcal/mol

CCC1(O)C(=S)/C1=[C:1](/[OH:2])[Cl:3] → CCC1(O)C(=S)C1=[C:1]=[O:2].[ClH:3] (loss of hydrogen chloride): broken C1–Cl3, O2–H4; formed Cl3–H4; activation energy 44 ± 1 kcal/mol, ΔE = 5 ± 1 kcal/mol
[3] Aware that readers might have some trouble understanding what he means by this, Lawrence attempts to explain: 
"It is the major part of being, this having surpassed oneself,
this having touched the edge of the beyond, and perished, yet not perished."
After that, says Lawrence, we become unique and move in even greater freedom than the angels; "conditioned only by our own pure single being" and looking neither to the past nor future, but living in the nowness of the moment. See 'Manifesto', in The Poems, sections VI-VII, pp. 218-220.
For a related post to this one - on the verb to be - click here.